Boozhoo, indinawemaaganidog! Aaniin! That is to say hello, all of my relatives! Welcome to another edition of An Irritable Métis. I know this one is right on the heels of the last one and I’m really trying to avoid issuing hot takes on the day-to-day mayhem of our current National Situation but that’s just not going to be possible all the time. Not only that, but I have a couple events I need to promote, so here we are.
As for plugging paid subscriptions while the country sinks, I’m going to do that too! Because of all the wrangling over the freezing and unfreezing of federal grants, some of my programs and associated expenses (mostly related to Little Shell presentations I give around the state, like two this weekend) are on hold for the foreseeable future until things get sorted out. I’m doing them anyway because I’m not going to let some petty tyrant stand between me and getting the good word out to the people!1 So if you’ve been thinking you need a sign that this whole Irritable Roadshow thing is anything less than some kind of mission from god before throwing in on a paid subscription, now is the time….
(a table of results from elsewhere)
+++
Substitution at carbon, calculated (gas phase, no zero-point energy; relative to the pair in contact; products in contact; closed-shell steps only; machine-learned potential, ±0.7 kcal/mol)

barrier, reaction energy in kcal/mol
- C=[N+]([O-])[O-].Clc1ccccn1 → C=[N+]([O-])Oc1ccccn1.[Cl-]: 26, -8
- C=[N+]([O-])[O-].OCC(F)(F)F → F[C-](F)F.O=[N+]([O-])CCO: 74, 33
- C=CC(C)Br.C=[N+]([O-])[O-] → C=CC(C)C[N+](=O)[O-].[Br-]: 13, -40
- C=[N+]([O-])[O-].O=[N+]([O-])/C=C\Br → C=[N+]([O-])O/C=C/[N+](=O)[O-].[Br-]: 37, -17
- C=CC(C)Br.C=[N+]([O-])[O-] → C=CC(C)O[N+](=C)[O-].[Br-]: 13, -15
- C=[N+]([O-])[O-].O=[N+]([O-])/C=C\Br → O=[N+]([O-])/C=C\C[N+](=O)[O-].[Br-]: 14, -44


Loss of bromide, calculated (gas phase, electronic energies; relative to separate molecules; products in contact; closed-shell steps only)

(barrier, reaction energy; kJ/mol)
C[C@@H](Br)[C@H]1C=NC(C)(C)NN1 | C/C=C1\C=NC(C)(C)[NH2+]N1.[Br-] | 255 ± 3 | +37 ± 3
CO[C@@](C)(Br)[C@H](N)CN | C[NH2+]C(CN)C(C)=O.[Br-] | 256 ± 3 | -46 ± 3
CC1=C(N)NC(P)(Br)C1 | CC1CC(=P)[NH+]=C1N.[Br-] | 158 ± 3 | -74 ± 3
C[SiH2]C(=O)Br.NOOCC=O | C[SiH2]C(=O)OCC=O.[Br-].[NH2+]=O | 24 ± 4 | -100 ± 9


Calculated relative energies of isomers, kJ/mol (gas phase, electronic energies; best shapes found; ±1.9 kJ/mol)

C=N/C=C(\Br)SF < C=N/C=C(/Br)SF < F[S+]1C=NC[C-]1Br < FSC1(Br)C=NC1
0, 4, 6, 19

C=C1NSCS1 < [C]1CSCSN1 < C#CNSCS
0, 136, 148

CC(=N)C(C)C < CCCC(C)=N < C=C(C)C(C)N < C[C@H]1C[C@@]1(C)N
0, 2, 33, 59

CCN1CNN=CC1S < CCN1CNN[C@H]2S[C@H]21 < CC[NH+]1CNN=CC1[S-]
0, 26, 64
+++
-- end --
But First, of Particular Interest to Irritable Billings Area Readers and Intrepid and Spontaneous Event Attenders….
-- simulation data --
=====
Isomers by computed energy, kcal/mol (gas phase, no zero-point energy; best shapes found; machine-learned potential)

| isomer | energy |
|---|---|
| C=C(O)/C(C)=C/N | 0 |
| C=C(C)/C(O)=C/N | 1 ± 1 |
| C[C@@H]1C[C@@]1(O)C=N | 10 ± 1 |
| CC1(CN)CC1=O | 21 ± 1 |
| CC1(C)C(=O)C1N | 22 ± 1 |
| C[C@@]12C[C@@]1(O)[C@H]2N | 38 ± 1 |
| C/C(=C/N)C[C]O | 48 ± 1 |

| isomer | energy |
|---|---|
| C/C=C\P(N)C(=N)C(=O)F | 0 |
| CCC1N=C(C(=O)F)P1N | 3 ± 1 |
| CCC1NP1C(=N)C(=O)F | 11 ± 1 |
| CC1C=P(N)=C(C(=O)F)N1 | 26 ± 2 |

| isomer | energy |
|---|---|
| Cc1ncc[nH]1 | 0 |
| CC1=NCC=N1 | 14 ± 1 |
| CC1N=CC=N1 | 18 ± 1 |
| C=C1N=CCN1 | 26 ± 1 |
| C=C1NC=CN1 | 28 ± 1 |

| isomer | energy |
|---|---|
| N=C(N)C(O)C(=O)C=S | 0 |
| NC(/C=C(\O)C=S)=N\O | 23 ± 1 |
| N/C(=C/C(=O)C=S)NO | 30 ± 1 |
| N=C(CC(=O)C=S)NO | 37 ± 1 |
| NC1(/C=C(\O)C=S)NO1 | 48 ± 1 |
| N=C(NO)[C@@H]1C(=O)[C@@H]1S | 61 ± 1 |
| N=C(/C=C(\[O-])C=[SH+])NO | 74 ± 2 |

-----

Calculated relative energies of isomers, kcal/mol (gas phase, electronic energies; best shapes found; from a machine-learned potential, ±0.6 kcal/mol)

| isomer | energy |
|---|---|
| CC1=CCCC1=S | 0.0 |
| CC1=CCC=C1S | 7.2 |
| CC1=CC(C)C1=S | 25.8 |
| CC1=C(S)[C@@H]2C[C@H]12 | 50.5 |

| isomer | energy |
|---|---|
| O=CC1CC=CS1 | 0.0 |
| O=C1[C@@H]2CC[C@H]1S2 | 3.5 |
| O/C=C1\CC=CS1 | 7.7 |
| O=CC/C=C\C=S | 16.7 |
| O=C/C=C/CC=S | 17.2 |
| S=CC1CC=CO1 | 18.6 |
| O=C=CCCC=S | 19.8 |
| C=CC1OC=CS1 | 19.9 |
| O[C@@H]1[C@@H]2C=C[C@H]1S2 | 28.0 |

| isomer | energy |
|---|---|
| C[C@@H]1[C@@H](N)[C@@](C)(Br)O[C@@H]1N | 0.0 |
| C/C(Br)=C(\N)[C@@H](C)[C@@H](N)O | 13.2 |
| C[C@H](Br)[C@]1(N)O[C@H](N)[C@@H]1C | 15.6 |
| C/C(Br)=C(\[NH3+])[C-](C)C(N)O | 69.4 |

| isomer | energy |
|---|---|
| CC1=C(/C=N/O)C(C)NCC1 | 0.0 |
| CC1=C(CN=O)C(C)NCC1 | 18.7 |
| C=C1CCN[C@@H](C)[C@@]12CN2O | 26.1 |
| C=N[C@@H](C)[C@H](CN=O)C(=C)C | 36.9 |
| CC1=C(CN=O)C(C)[NH2+]C[CH-]1 | 61.0 |

| isomer | energy |
|---|---|
| C[C@@H](Br)[C@H]1C=NC(C)(C)NN1 | 0.0 |
| C=C(C)NN[C@H](C=N)[C@@H](C)Br | 15.9 |
| C[C-](Br)C1C=NC(C)(C)N[NH2+]1 | 61.4 |

| isomer | energy |
|---|---|
| CC(C)=C(Cl)C1(CN)CC1 | 0.0 |
| C=C(C)C(Cl)C1(CN)CC1 | 1.5 |
| C=C(C(C)Cl)C1(CN)CC1 | 3.2 |
| C[C@@H]1C[C@@]1(Cl)C1(CN)CC1 | 10.0 |

| isomer | energy |
|---|---|
| CN1CCC(C)(O)C1=S | 0.0 |
| CCN(C)C(=S)C(C)=O | 13.7 |
| C/N=C/CC(C)(O)C=S | 31.2 |
| C=CC(C)(O)/C(S)=N/C | 31.4 |
| CN1CC[C@@]2(C)O[C@@]12S | 33.4 |

| isomer | energy |
|---|---|
| C=NOCC=O | 0.0 |
| C1=CONCO1 | 3.8 |
| C=NO/C=C/O | 10.2 |
| C=COCN=O | 21.2 |

| isomer | energy |
|---|---|
| C#CC1(C(=O)P)CC1 | 0.0 |
| C#C[C@H]1C[C@@H]1C(=O)P | 0.4 |
| C#CC(=C)/C=C(/O)P | 5.3 |
| C=C=C1CC1C(O)=P | 16.7 |
| C#C[C@@]12C[C@@H]1[C@@]2(O)P | 31.2 |

| isomer | energy |
|---|---|
| CO[C@@H]1C(=S)OC(=N)[C@@H]1C | 0.0 |
| CO[C@H](C(=O)S)[C@]1(C)C=N1 | 37.1 |
| CO[C@@H]1C(=S)ON=C[C@@H]1C | 40.3 |
=====
(end of the data)
This might be the shortest notice ever but I’m doing a last minute event this evening on campus at MSU-Billings. This came about because I am visiting a Native American Studies course earlier in the day and so I contacted the fine folks from the Native American Achievement Center on campus to see about doing something in the evening with them since I’ll be here anyway, and this is it. It’s on campus but open to the entire community. I hope some of you who see this and can attend, do!
Also, this:
I’m doing a reading Friday night, January 31, at River Arts & Books in Roscoe, at 6:00pm. This is one of my favorite places. It’s going to be crowded and cozy and abundant with winter, which is a perfect scene for poetry. The following day, Saturday, I’m leading a workshop most of the day. That thing is full, but I know a guy who could probably get you in….
'People are scared': Fort Peck Tribal chair urges members to carry IDs to avoid deportation

The headline of this section is taken from this article written by the irrepressible Nora Mabie2, the Statewide Indigenous Communities Reporter for the Missoulian. Basically, reservation folks on the Hi-Line are afraid they are going to be scooped-up in Trump’s anti-immigrant dragnet and deported. Per Nora’s article:
Fort Peck Assiniboine and Sioux Tribal Chairman Justin Gray Hawk on Friday issued a statement urging tribal members to carry their tribal IDs amid growing concern over President Donald Trump’s recent executive orders.
Gray Hawk wrote that community members feared the possibility of “(deporting) Native Americans along with Mexicans in the hope that nobody can tell the difference.”
Fort Belknap Indian Community Vice President Judy King on Friday issued a similar statement, advising members to "keep a copy of your tribal identification card on you at all times."
I bring all this up because I dipped my toe in the comments section and became outraged and teetered on the brink of responding to the copious ignorance displayed there. There is a small group of presumably old white guys (the majority of whom, in all their courage, post anonymously) who seem to spend their days issuing vile, ignorant, and barely literate commentary on just about everything the Missoulian publishes. I’ve muted most of them and added a couple yesterday.3
The bulk of the commentary was based on expressions of how dumb the article is, and how could “liberals” be so stupid as to think the government is going to haul Indians away.4 The ignorance displayed is deep, obviously, because that is exactly what the US has done many, many times throughout history. They’ve removed entire communities onto reservations, then moved them again when it suited them5; removed people and relocated them to cities; taken children from families and returned them, years later, broken … if they ever returned at all, not to mention forced adoptions and etc. And yes, even rounded up and deported people, from the very communities now expressing fear that it is going to happen again, within the living memory of families.
I write about this in Becoming Little Shell, and I’ve written about it before in this newsletter. I’m talking about the Cree Deportation Act of 1896, and I wrote about it here most recently two years ago in relation to the dedication of Beartracks Bridge in Missoula. That is where the old photograph above was taken from as well.
Cribbing from my previous post, the caption to this photograph reads:
Although long believed to be a photo of the Séliš people crossing the Clark Fork River on their departure from the Bitterroot Valley to the Flathead Indian Reservation in 1891, historians now wonder if that may be erroneous. Reports at the time noted crowds of people along the route watching Chief Charlo and his people as they hauled their belongings north.
The photograph is almost certainly from five years later when, as part of the Cree Deportation Act of 1896, the U.S. gathered any non-reservation Indians – Chippewa, Cree, Métis ("half-breeds") – and deported them to Canada. Deported us, my people, to Canada. We were considered “Canadian Indians” and refugees from the North West Rebellion of 1885. It is this policy that is largely responsible, in my opinion, for why the Métis are not recognized as a cultural group in the U.S. the way we are in Canada. As I always say: we didn’t cross the border, the border crossed us.
A number of us were rounded up and held at Fort Missoula that summer until we could be driven north; first by train, then, when the money ran out, on foot. It is my tribe’s version of a Trail of Tears. Many, if not most, tribes have them. This photograph then is most certainly who we would now call the ancestors of the Little Shell Tribe of Chippewa Indians. If one looks closely, you will see what appears to be several of the two-wheeled Red River carts. When you have Red River carts, you have Métis. And while my Salish relatives were being moved to where they would have a place to live, and still do, my people were just being moved away. We still don’t have a place to live and it is painful. But I also recognize that, in our time of greatest need, many among the Salish made a place for us and I love them for it. There are many, many Little Shell living on that reservation. There are many Chippewa who escaped those terrible years and started calling themselves Salish, and have been so ever since.
There are also many of us on the Fort Peck Reservation, and at Fort Belknap too. The memories of that terrifying time lives in those people. My Great Grandmother Tillie was born in 1896, in the middle of those tumultuous days. The story of what that must have been like still lives in me, and I’m sure the terror is even more immediate to people a generation older than me, and there are many still living. Nor is it just happening here, it is happening to our relatives to the south as well.
I’ve been thinking of these deportations, particularly when I was in Burbank and took a day to venture out toward the coast and passed many fields filled with workers. I think about it when I am in other cities and almost every service worker is a brown person speaking Spanish.
2024_0707: Eight or ten white women practice yoga around the pool while the brown man handles changing out the garbage can.
I thought about it when I was having breakfast at my hotel in Chapel Hill last week and the television was reporting a story of a fake ICE van prowling around a neighborhood terrorizing people, and of a grocery store ICE had been about to raid (it wasn’t true).
We must fight fear and hatred with solidarity, and a willingness to challenge our own assumptions about who our opponents are, and have always been, my relatives.
We point our fingers at Trump and yes this latest debacle is awful and something to be vigorously opposed, but he isn’t alone or the first to engage in it. I’ve mentioned that the same military spending bill that gained the Little Shell our federal restoration also financed the wall he wanted to build during his first four years of failure, but the sneaky bastards in the Biden administration didn’t do much to roll much, if any, of Trump’s previous efforts back. My friend Melissa Del Bosque wrote this excellent piece for The Border Chronicle detailing all of this, and is a great place to start with this essential newsletter.
As Trump wads up everything meaningful and attempts to shitcan it all, it is more and more criticial that we pay attention to outlets outside the spoon feeding of corporate media interests. I urge you to seek out folks like the Border Chronicle and throw them support. And continue to challenge your assumptions because we are going to need that when we get around to rebuilding in the aftermath of all this. We can be so much better.
And Finally….
The article Nora wrote that kicked off this newsletter is probably paywalled. However, she – along with Carly Graf – did three excellent pieces recently that are not behind a paywall. I urge you to read these, which I have conveniently linked here for you. Consider letting the Missoulian know how much you value this work as well!
About the series:
Our reporters spent nine months traveling more than 2,000 miles to visit all seven tribal colleges in Montana and the communities they serve. The two reporters conducted interviews with nearly 60 people, including past and present administrators, TCU founders, teachers and staff, current students and recent graduates. Here's what you can expect in this three-part series:
'For the sake of the nation': Tribal colleges revitalize language, culture
‘Build a better rez’: How tribal colleges in Montana bolster local workforce, economy
Vital yet undervalued: Funding shortfalls stunt growth, progress at Montana tribal colleges
*Shakes fist at sky in a generally eastward direction*
Living proof that non-Indian folks can do outstanding work in Indian Country; Nora, for my money, is one of the best in the business anywhere and is such a valuable and critical part of our community, in spite of all the challenges and gatekeeping, a majority of which comes from hand-wringing white people who think they know better but DON’T.
I bring them up at all because their willful ignorance must be countered when we encounter it, especially now. Not online though, but through our interactions in face-to-face community. I bring it up here in hopes that you will become folks countering this stuff with your voices when opportunity presents itself.
I’ve mentioned more than once that I get mistaken for being Mexican far more often than being recognized as Indian, even in predominantly Latinx, Hispanic, et al communities like Arizona and Southern California. This doesn’t bother me at all – fist raised in solidarity with my southern relatives! – and I only bring it up here because this fear living in the breasts of others is there for a reason because this kind of mis-identification happens all the time.
We had a training at work on How To Melt ICE by an immigration lawyer (we are a target). She showed us the ICE "warrants" which are NOT legal. Do not accept them unless they're from the U.S. District Court and signed by a judge. Don't let them in, don't talk to them. Period. My personal dealings with them proved them to just be bullies who want to intimidate. They have no standing for what they're doing. And yes, carry proof of citizenship or Tribal ID card at all times. Sorry if this is redundant info. I could rage on and on but will stop at this. The info's important, the rage is too, but is for another place. Thank you for your heart and all you do.
I'm keeping my passport handy. I was asked my immigration status by a stranger last week. Been here 14 years, naturalized for 9 of them, and this is the first time this has happened. I’m having a hard time convincing myself that it’s just a coincidence.
I’m not trying to draw an equivalence. Nobody gives me a second glance unless I open my mouth, and even then it’s usually to ask which soccer team I follow. In fact it was almost farcical. “No offence, but you don’t sound like you’re from these parts.” Felt like I’d stumbled onto the set of Blazing Saddles. But even though I can laugh it off, the emboldened xenophobia in unmistakable.